Arc 1 Introduction, Chapter 2: Beginning and End

About 1 week after that incident, I was finally given my number which was tattooed on my

neck, the number 555. Marcus was given the number 475 and Malcolm was given the

numb 69. Then 1 week later (on a Monday), during a normal morning Roll call, Otto

Schwarze introduced a couple of new prisoners. This was his exact speech:

"Hello Jews. Before we begin our normal roll call I must, under Neuengamme camp

Administrator and Central Executive Officer's order, introduce to you 4 new Prisoners and

[a data listing, not part of this text]
Calculated reaction energies (gas phase, no zero-point energy; products apart; ±0.6 kcal/mol)

reaction, reaction energy (kcal/mol)
O=C=C(Cl)C1=COCC1=O -> O=C1COC2C(=O)C(Cl)=C12 | 24.5
O=C=C(Cl)C1=COCC1=O -> O=C=C(Cl)c1cocc1O | 8.7
CN[C@]1(F)C[C@H](O)C1=O -> CN[C@]1(F)C[C@@]1(O)C=O | 5.4
CN[C@]1(F)C[C@H](O)C1=O -> C/N=C1/CC(O)C1=O.F | 12.1
CN[C@]1(F)C[C@H](O)C1=O -> CNC1=CC(O)C1=O.F | 8.2
CN[C@]1(F)C[C@H](O)C1=O -> CN1[C@@]2(O)[C@@H](O)C[C@@]12F | 26.8
CN[C@]1(F)C[C@H](O)C1=O -> CNC1(F)CC(O)=C1O | 6.4
C=C(C)OC(=N)N -> CC(C)=O.N#CN | 4.6
C=C(C)OC(=N)N -> C=C(C)NC(N)=O | -21.2
C=C(C)OC(=N)N -> C#CC.NC(N)=O | 11.7
C=C(C)OC(=N)N -> C=C=C.NC(N)=O | 13.0
C=C(C)OC(=N)N -> C=C(C)O.N=C=N | 19.1
C=C(C)OC(=N)N -> C=C(C)O.N#CN | 15.6
C=C(C)OC(=N)N -> CC(=O)CC(=N)N | -14.1
Back to the text.

2 new Guards. The First Prisoner is Jonah Frankel who has the number of 17. The second

prisoner is Dina Katz who has the number of 444. The third Prisoner is Samuel Adler

who has the number 764. The Final Prisoner of today is Eva Rosen who has the

number 721. The 2 new Guards are Ludwig Richter and Wrexham Braun. I expect every

one of you to follow and listen to these guards and to do everything they tell you. Anyways

you Jews better be prepared for today because it is not going to be easy."

I saw Jonah and for some reason he had a glimmer in his eyes almost like he knew this

suffering would go away someday and a light smile, grinning like a fox that is about to be

caught in a trap. His eyes were like a peak into his soul and it allowed me to see that he

was not afraid of the upcoming torture and hell, it was as though he was ready for it

and expecting it to go away. I chuckled at that thought but then after roll call, I went to him

and introduced myself:

"Hey, my name is Johansen Berg, and my number is 555. Nice to meet you." I said

"Hey man, my name is Jonah, I'm one of the new prisoners around here and I'm kind of

lost, do you think you can maybe show me around?" He asked whilst scratching the back

of his head and chuckling

"Why in the hell is he so jolly." I thought to myself

"Yeah, Sure, no problem but I have one question," I said

"Go for it!" He exclaimed

"Why were you smiling during your Introduction?" I asked him with a firm tone

"Oh, was I?" He chuckled before continuing

"I guess it was because I'm not scared of the Nazi regime. Sure, I may be their slave but I'm

sure America will free us one day." He stated confidently

He looked oddly a lot like Malcolm, the same height, Ginger hair, and blue eyes. Marcus

also had the same appearance but Jonah reminded me of Malcolm rather than Marcus. It

was exactly as I had thought, he was not afraid but I was shocked that he mentioned

America, I never really imagined America as freedom back then so it left me confused.

"America?" I also let out a chuckle before continuing

"You think America is going to come out here in Hamburg to rescue us?

We must rescue ourselves, not wait for some savior to arrive which probably won't even

arrive. I don't know about you, but I want to fight for my freedom rather than wait for

America" I stated

I was slightly frustrated as I hate it when people have a false sense of freedom or any

other emotion.

"Woah man I never meant any disrespect" He Replied

"Sorry about that I was thinking out loud again," I said with an apologetic tone

"It's all good buddy. I Moved to America when I was younger, and I saw why they called it

the land of freedom, in there you can be anything you want to be whenever you want and

however you want! You can be White, Jewish, Black, Asian, African, and everything else and

you will have the same opportunities as everyone else. Then there are the beautiful flower

fields which seem to never end and have a hypnotizing aroma, Mountains that

tower over you with might and excellence, and Lakes that seem to be as pure as a baby's heart as

soon as he exits his mother, everything in America is beautiful, it truly is freedom. It is a

utopia that I must grasp upon once more. A utopia that hasn't yet been stained by the

merciless Nazi regime. It is like a warm home in the middle of a freezing blizzard, or like a

glass of water in the middle of the great Arabian deserts. I swear that one way or another I'll

reach this utopia. Whether by waiting for them or by fighting, I do prefer waiting though. I

made the mistake of moving to Germany again with my family and now I've paid the price.

But knowing Americans and their obsession with freedom, I'm sure they'll save their Jewish

comrades" He stated confidently.

I was shocked, I had never seen someone so hopeful about a country, he was talking like

America was a person. I also wanted to feel that hope, I also wanted to see those flower

fields and those mountains and lakes. I too wanted to witness this utopia that isn't stained

by the Nazi regime. I wanted to experience American freedom, the American dream

and I would do anything to achieve that dream.

After our conversation, we went to our workstations and coincidentally we were in the

same workstation, meaning I had the chance to get to know him better and vice versa. We

bonded over our shared struggles and our desire for freedom (yet he was more pacifistic

rather than violent. He preferred waiting for freedom rather than fighting for it, but he was

open to fighting). In the end, me and I became good friends. It's almost like he was the

better version of Malcolm, rather than being a spineless coward who was also an attention

seeker and people pleaser who always wanted validation, he was a happy and hopeful

pacifist who was willing to fight for his freedom but preferred peace, he was a better

brother than Malcolm ever was.

My concentration camp had this peculiar system of executions where every month they

would pick out about 20 people from each sub-camp and bring them to the fatal gas

chamber. I wasn't aware of this until the day of the picking. About a week after I met Jonah,

Otto Schwarze told us about this evil system. This evil and wretched man didn't tell us

about it at first so that the Jews could bond with each other and befriend each other and then

when the time was ripe, they would get selected for the gas chamber and the Jews would be

separated from their friends. Otto showed no mercy towards the Jews and tried to ruin their

life in every aspect. It was almost as though he had the same fire inside of him as I do but

towards the Jews, but why? To this day I still wonder that. Anyways, during roll call on a

Monday one week after I met Jonah, Otto finally told us the truth in this exact speech:

"Hello Jews, before we begin the roll call, I have some news to tell you. I've kept this from

you until now, but you deserve to know, don't you?" He said whilst laughing menacingly.

I was curious but also nervous.

"What is this Nazi bastard hiding from us," I thought to myself.

"Every Month, the overseers or commanders of each sub-camp must select 20 Jews from

their respective sub-camp and send them to the gas chamber for execution. I have been

ordered to choose these people based on their productivity and work quality and here is

my list: Number 771, Number 241, Number 890, Number 12, Number 9, Number 2314,

Number 32, Number 98, Number 1204, Number 45, Number 76, Number 211, Number 5,

Number 443, Number 475, Number 10, Number 889, Number 900, Number 69, Number

62. The Jews which have been assigned these numbers get in a single file line and follow

me after I finish roll call."

My heart sank. I felt my heart itself rip apart cell by cell. I thought of screaming out and

crying and mourning in front of everyone, but I knew I would be severely punished for doing

so. Both of my brother's numbers were called out, Number 475 and 69. I started crying but

I couldn't make it too obvious, so I looked down and my tears started falling on the ground

making the ground moist.

Jonah, being a considerate friend and someone who cared for me, noticed this.

"Hey, are you alright? Your number wasn't called out. You are number 555 remember. It's

all good man." said Jonah

I didn't reply and kept crying.

Finally roll call was done and Jonah asked me what was wrong, and I told him my brother's

numbers were called out. Jonah's reaction was no better than mine. He also started crying

even though he never knew them.

"Why are you crying, Jonah? It's not like you ever met them" I asked him

"Because I know what It's like to suffer loss, I also lost my brother, he was shot by a Nazi

on the street. I never wanted anyone else to experience that but now you must experience

it. I am so sorry." He replied with mild tears but I could tell he was genuine.

His words shocked me, I've only known the guy for a week, yet he felt like my brother, he

was the best friend I ever had, he felt my pain and suffering like no one else. I did hate

Malcolm but even though he deserved death I still felt sorrow. When I finally started my

work, I got cursed and saw some other prisoners from other sub-camps that were going to

the gas chamber, and I saw my mother and father. Instead of my heart being ripped apart

and broken (which allows it to be fixed), it was burned, burned down into mere dust and 

from that moment never felt true happiness ever again, my heart was no longer there. I

immediately let out a blood-curdling scream and I cried. My tears were bitter, poisoned

with hatred and anger. In that instant, I was shedding my old self like a snake shedding its

skin. With every tear, my hate towards Nazis grew 100-fold. As I screamed and cried my

parents looked back at me and they both ran to the fence trying to console me. Otto

(thinking this was an attempt to escape) instantly shot them right in the head. The fence

was relatively close to me, and the blood splattered all over me and formed a blood puddle

which I fell on. I saw the blood and grabbed it with my hands then screamed. I then fell on

the side of my body with my face halfway in the puddle and cried. Jonah was near me and

saw everything, he knew that those people were my parents because of the way I was

screaming. He then also started crying and screaming. My screams became more vicious

whilst Jonah's became more sorrowful. Otto Schwarze then simply started laughing and

ordered his men to take the bodies away, but before his men did take the bodies

away, he walked over to their bodies and wiped off the moist mud (caused by the blood and

mud mixing) on their faces and then told me:

"You're lucky that wasn't you. Now stop your whimpering and get back to work." He said

with a vicious tone whilst standing above me.

I wanted to swear at him and threaten him, but I knew that would only get me killed so I

focused and went back to work along with Jonah. I will never forget Otto's laughs and his

mockery of my parent's death, and I will never forgive him for it. The echoes of my screams

that day will forever float in my head, disturbing me every night until my death, some may

call that PTSD, but I think I'm cursed, I'm the only one who was left alive, but I also

should've died, as my brother Marcus said, No one's life is more precious than another,

so why was I the only one left alive, why couldn't Otto Schwarze choose me, Aswell, why

was I spared! It's not like I was better than Marcus, Marcus should've been spared, or

perhaps my father! I'm a ruthless and heartless killer so why was I spared that day?! I too

should've died that day and gotten the sweet relief of death! That way I wouldn't have to suffer

anymore, and I would finally be free, but then again, I wouldn't have the chance to avenge

my family's death so maybe I was left alive to avenge them.